In 1990, Ashraf Helmy was managing tourist boats on the Egyptian stretch of the River Nile. He grew increasingly dismayed at the bags of refuse piling up on the banks, which over time began to spill into the river. He decided that something had to be done, for the sake of the environment as well as for the success of his business.

One of the main causes of these growing piles of rubbish was that most boats did not have onboard disposal facilities; the crew would store litter on deck and deposit it in the next port of call, often many miles away. Helmy became the first to fit his boats with garbage compactors and put in place a training programme for the crew on the importance of keeping the river clean.

"The scene made me think of how our kids and grandkids would end up with a river full of floating rubbish bags," he says. "This was the first thing that sparked [in me an interest in sustainability] – to see this problem and help to solve it."

Today, Helmy is the general manager and area business development manager of Iberotel Miramar Al Aqah Beach Resort, a luxury property located in Fujairah, one of the United Arab Emirates. The hotel is among the most innovative in the country when it comes to sustainable practices, and this is a direct result of the lessons its manager has learned over the years (and with the support of Iberotel, he is quick to emphasise).

Sustainability is very much ingrained in the hotel’s operations. Energy consumption is reduced through the use of LED light bulbs and motion-sensing lighting in bathrooms and corridors, aerators fitted on to taps, and meters that monitor water consumption. There is a strong emphasis on collecting environmental data and setting numerical targets; all non-recyclable material the hotel accrues is measured and weighed so the staff have a benchmark to improve on.

Sustainability is a key component of training – to the point where, once a year, staff members compete to make the most impressive piece of artwork out of recyclable materials. There is then an auction, at which guests can purchase the creations. Suppliers (all local) are expected to adhere to the same philosophy, and even children that attend the kids’ club are taught about the benefits of environmentalism.

Helmy admits that in the sustainability game, one must be willing to sacrifice up-front costs for longer-term savings, but clever deal-making can make a big difference. The Miramar, for example, signed a contract that would see all of its electric bulbs replaced with LED lights. The installation cost the hotel nothing up front – the company repaid its costs and collected a profit from the savings accrued as a result of the new lighting system.

"I believe that where there’s a will, there is always a way," Helmy says. "If you are really involved in this [drive to be greener], you can find your way. You don’t need big expenditure – it’s always about using your resources more wisely."

One for all

Helmy’s success is admirable and testament to great individual commitment. But it is also in some ways symbolic of how far the Middle East’s hospitality sector has to go. With a few exceptions, the green agenda is largely being driven by individuals and management teams; it is not yet an integral part of company policy and operations across all properties.

Guido Bauer is CEO of Green Globe, which certifies hotels based on their green credentials, and regularly publishes new standards to ensure these credentials are merited. Of the 500 or so hotels that have been awarded Green Globe certification, only 15% are currently in the Middle East, although Bauer expects this volume to double by 2020 as more establishments come around to the idea. Right now, he says, there is the premier league and everybody else.

"They talk very well but they are not taking it anywhere," he says of the lower leagues, which include some luxury names among their number. "As in many other parts of the world, they think it will either go away or they just don’t see the opportunity there. I’m telling you quite honestly that the whole thing falls and rises with the general manager – if the GM is sold on it and strongly believes in it, the hotel goes very far."

A few hotel groups have managed to move beyond this reliance on the general manager, and have put sustainability at the core of their policies and procedures. Movenpick has achieved Green Globe certification for nearly 90% of its properties worldwide. Jumeirah is not there yet, but the changes it has made since February 2014 are "nothing short of spectacular", in Bauer’s words; in 2014, it gained more new certifications in a single calendar year than any other hotel group.

"They [Jumeirah and Movenpick] have internal systems in place – specific employees who only deal with sustainability. They have discovered that sustainability is a business, and a very good one. If you walk into a hotel, ask for the name of the sustainability manager and they give you one, it’s a well-run hotel."


The big idea

The article is interrupted here by simulation data:
<<<
Computed reactions and their energies (gas phase, no zero-point energy; products apart; closed-shell steps only; machine-learned potential, ±3 kJ/mol)

reactant: CCC(CC)(CC#N)NO
product: CCC1(CC)CC(=N)ON1
reaction energy: -17 kJ/mol

reactant: CCC(CC)(CC#N)NO
product: CCC1(CC)CC(=N)N1O
reaction energy: 49 kJ/mol

reactant: CCC(CC)(CC#N)NO
product: CC[C@]1(NO)C[C]N[C@H]1C
reaction energy: 157 kJ/mol

reactant: CCC(CC)(CC#N)NO
product: CCC(C=C=N)(CC)NO
reaction energy: 115 kJ/mol

reactant: CCC(CC)(CC#N)NO
product: CC.CC/C(CC#N)=N\O
reaction energy: 35 kJ/mol
>>>

The sustainability discussion in the Middle East has tended to focus on small details – how hotels can make subtle changes that produce greener outcomes while having as little negative impact as possible on the guest experience. The new Hotel Indigo, to be built in Dubai by InterContinental Hotel Group, is quite different – a new build that will test an array of sustainable technologies on a large scale.

Announced in May this year and set to open in the first half of 2017, the 170-room hotel will be a net-zero energy building, fuelling 100% of its energy needs through solar power. All waste water will be recycled, and all material waste sorted at source and recycled. There will even be a solar-powered shuttle bus to ferry guests between the hotel and downtown Dubai.

The new Indigo (of which there are two under construction in the Middle East, the other one being in Riyadh) is part of the Sustainable City development – an integrated community that will include residences, a green school, a community and an equestrian centre, solar-covered car parks and an organic farm.

Dubai is to host Expo 2020, and the city’s Department of Tourism and Commerce Marketing has plans to double the number of tourists visiting Dubai, from ten million in 2010 to 20 million. Faris Saeed, CEO of Diamond Developers, which is behind the project, believes that Indigo is just the kind of thing visitors will be after.

"The vast majority of these visitors will come from countries with high GDP, and it has been shown that these tourists are environmentally conscious and possess a high degree of sustainability awareness," he tells Hotel Management Middle East. "They want comfort and luxury, but they have certain standards and expect their vacation activities not to contribute to environmental degradation."

The project will not be cheap – Saeed describes the financials as the "biggest threat to its success" and the problem on which Diamond Developers has focused most of its energy. But with any luck, Indigo will be the brave, experimental first mover that fires the imaginations of other hotel operators in the region, persuading them of the commercial and environmental value of wholeheartedly embracing sustainability. Even if it doesn’t, it is likely that necessity eventually will.

The region’s hotels use tremendous amounts of cheap, readily available fossil fuels, not least because of the need to keep air conditioning at maximum capacity during the summer months. As the economies of these countries continue to grow, the current system of heavily state-subsidised oil consumption is becoming increasingly unviable – particularly as lower international prices lead to a reduction in government revenues from oil exports.

"Please don’t get me wrong – it’s not only about energy, but a whole set of policies; how they run things, who is checking what and who is doing what," Bauer says. "But a reduction of just 1-3% [from energy efficiency measures] equates to an enormous amount of money – they know that. They need to reduce their footprint because they cannot raise room rates into the unlimited space."